
Saturday, August 01, 2020

COVID-19 The Social Contract | La Jolla Cove Etiquette & Photos | Impending MLB Shutdown? | Danger Of Recirculated Air | San Diego Sets New Record For Community Outbreaks

Nova has soccer on Fridays, so it's become a habit that we head to La Jolla Cove to commune with the sea lions. I've been expressing a lot of frustration about this lately because as it is frustrating year-round when people get too close to them or block their right-of-way, it's doubly or triply frustrating because people are not wearing masks and giving other humans proper space. My cousin tried to call me out, as if I was saying that I'm entitled to be there and other people are not, and nothing could be further from the truth. I know that La Jolla Cove is one of the true gems of this City and I wish more locals could experience it regularly, that tourists come and take beautiful memories home with them, but when people are inconsiderate to other humans and to the animals, whether by littering or smoking or not following the State and County health order, I get really, really pissed about it. So today while we were on the cliff, we had it to ourselves for nearly an hour until two guys decided to come down, one wearing his mask under his chin, so I told him he needed to put it on correctly or stay away from us. And when we went to Boomer Beach and three young boys were daring each other to touch a tragically dead sea lion pup, I screamed at them to leave it alone. Just by living in society, there is a social contract. Everyone has the right to be there and enjoy themselves. They do not have the right to be a dick without consequences, even if that's just being yelled at by some random lady (me.) COVID-19 news and updates and more Sea Lion photos after the jump.

  • Report: Rob Manfred warns that MLB could shut down by Monday if it can't contain coronavirus - Yahoo! (7.31.2020)
  • Stop Trying To Live Like We Aren't In A Pandemic As COVID-19 cases surge, many Americans are ignoring health guidelines with beach days and vacations. Pretending the coronavirus crisis doesn't exist will just stretch it out longer. - Huffington Post (7.28.2020)
  • As temperatures rise with coronavirus cases, experts eye impact of air conditioning: "Anytime we are going into a closed environment, we are at higher risk." - ABC News (7.31.2020)
  • With more than 150,000 cumulative COVID-19 deaths, the US leads the world. The US has reported more than 3 times as many deaths as every country except Brazil. The US represents 22.5% of the global COVID-19 deaths—and 26% of the global cases—despite accounting for only 4.3% of the global population. The US is #9 globally in terms of per capita cumulative deaths—but will likely surpass France as #8 in the coming days. - Johns Hopkins Health Update (7.31.2020)
    • 493,588 confirmed cases of COVID-19. 8,086 New. 
    • 9,005 deaths. 96 new. Deaths increased by 1.1 percent
    • 177,201 daily tests 
    • 7.2% 14-day positivity rate 
    • 380 new cases/9,066 tests (4% positive)
    • 13 New Community Outbreaks/38 7-day  
    • 32 Outbreaks in 4 days beats prior record of 24 outbreaks in one-week
    • Case Rate 126.6/100k
    • 3 new deaths/561 total deaths

Several sea lions surrounded and smelled a dead pup who appeared to have a broken neck

[a table of results, not part of this page]
/*
Isomers, calculated energies in kJ/mol (gas phase, no zero-point energy; best shapes found; ±3 kJ/mol)

C[C@@H]1CCC([C@@H](Cl)Br)=N1 < CC1CC/C(=C(\Cl)Br)N1 < C=C(N=C(C)C)C(Cl)Br < C/C=C(\N=C\C)C(Cl)Br
0, 18, 70, 80

C=C(C)C1(Cl)COC=C1Br < C[C@@H]1COC[C@]1(Cl)C#CBr < C=C(C)C(Cl)(C#CBr)CO
0, 96, 129

-----

Computed reactions, easiest found (gas phase, no zero-point energy; reactants and products apart; closed-shell steps only)

reaction, barrier, reaction energy (kcal/mol)
CC(N)O[SiH3].NC/C(N)=C/O -> C=C(N)CN.CC(N)O[SiH2]O | 49 ± 1 | -46 ± 1
O[C@@]12O[C@]1(ON=S)C(=S)S2 -> O=C(O)C(=O)C(=S)SN=S | 8 ± 1 | -70 ± 2
O[C@@]12O[C@]1(ON=S)C(=S)S2 -> O=C1SC(=S)C1=O.O=NS | 11 ± 1 | -34 ± 1
O[C@@]12O[C@]1(ON=S)C(=S)S2 -> Oc1oc(ON=S)c([S-])[s+]1 | 23 ± 1 | -13 ± 1
C#CC1=C=C(N)C(C)CC1 -> C#CC#C/C(N)=C\C.C=C | 50 ± 1 | 22 ± 1
C#CC1=C=C(N)C(C)CC1 -> C#CC(=C=CN)C/C=C\C | 65 ± 1 | 4 ± 1
C#CC1=C=C(N)C(C)CC1 -> C=C1C2=C=C(N)[C@@H](C)C[C@@H]12 | 81 ± 2 | 23 ± 1
C#CC1=C=C(N)C(C)CC1 -> C#CC(=C=C=N)CCCC | 94 ± 1 | 5 ± 1
CC(C)[C@@H](N)[C@H](C)[C@@H](C)N -> C/C=C(\C)C(N)C(C)C.N | 77 ± 1 | 12 ± 1
CC(C)[C@@H](N)[C@H](C)[C@@H](C)N -> C=CC.C[C@@H](N)[C@@H](C)CN | 112 ± 1 | 24 ± 1
CC(C)[C@@H](N)[C@H](C)[C@@H](C)N -> C.C/C(=C/N)C(N)C(C)C | 113 ± 1 | 15 ± 1
COC(=C=CCS)C=O -> C#CC(C=O)OC.C=S | 50 ± 1 | 37 ± 1
COC(=C=CCS)C=O -> C=O.O=CC#CCCS | 55 ± 1 | 14 ± 1
COC(=C=CCS)C=O -> COC(C=O)C1=CCS1 | 73 ± 1 | -9 ± 1
COC(=C=CCS)C=O -> C/C(=C/CS)C(=O)C=O | 73 ± 2 | -30 ± 1
CC(=N)[C@@H]1C=C[C@@H](N)O1 -> CC(=N)C(O)/C=C\C=N | 49 ± 1 | 9 ± 1
CC(=N)[C@@H]1C=C[C@@H](N)O1 -> CC(=N)c1ccco1.N | 56 ± 1 | -2 ± 1
CC(=N)[C@@H]1C=C[C@@H](N)O1 -> CC(=N)[C@@H]1C=[C-][C@@H]([NH3+])O1 | 76 ± 1 | 68 ± 1
CC(=N)[C@@H]1C=C[C@@H](N)O1 -> C=CC(OC=N)C(C)=N | 89 ± 1 | 10 ± 1
CC(=N)[C@@H]1C=C[C@@H](N)O1 -> C.N#C[C@@H]1C=C[C@@H](N)O1 | 101 ± 1 | 10 ± 1
C[C@@]1(F)[SiH2][C@@]1(Br)C#N -> C=C(F)[SiH2]C(Br)=C=N | 34 ± 1 | 0 ± 1
C[C@@]1(F)[SiH2][C@@]1(Br)C#N -> CC(F)(Br)C(=[SiH2])C#N | 34 ± 2 | -7 ± 1
C[C@@]1(F)[SiH2][C@@]1(Br)C#N -> C/C([SiH2]F)=C(/Br)C#N | 48 ± 2 | -68 ± 1
C[C@@]1(F)[SiH2][C@@]1(Br)C#N -> C[C@@]1(F)[Si@H]2C(=N)[C@]21Br | 62 ± 1 | 19 ± 1
C=C1C(=C)C1(S)CC(=O)C=S -> O=C1C[C@@]2(S)C3=C2C[C@H]1SC3 | 16 ± 1 | -20 ± 1
C=C1C(=C)C1(S)CC(=O)C=S -> C=C=C(C)C(=S)CC(=O)C=S | 49 ± 1 | -22 ± 1
C=C1C(=C)C1(S)CC(=O)C=S -> C=C1C(=C)C1(S)/C=C(\O)C=S | 73 ± 1 | 0 ± 1
*/

The Marine Mammal Protection Act states, "People may not harass, feed, hunt, capture, collect, or kill any marine mammal or part of a marine mammal."

A statutory definition of the term “harassment,” which is a prohibited activity and means: “any act of pursuit, torment, or annoyance, which -- has the potential to injure a marine mammal or marine mammal stock in the wild (Level A harassment); or has the potential to disturb a marine mammal or marine mammal stock in the wild by causing disruption of behavioral patterns, including, but not limited to, migration, breathing, nursing, breeding, feeding, or sheltering (Level B harassment).”


  1. I agree tourists and locals, alike can be "dicks" when it comes to COVID 19, Masks, QANON, harassing the marine life. May they get eaten by a great white or find their car stolen and their house on fire when they get home from the beach. Karma will get the humans but the animals suffer the consequences.

  2. Ms Bystrak, thank you so much for addressing the unfortunately changing social norms. I was beginning to feel very alone, but it's heartening to see I'm not. I'm living in an area where masks, distancing, and other thoughtful behaviours of any type are the exception. I wish more people like you would speak up and be heard!
